Fig. 2. Developmental expression profiles of XHAPLN3 and Nkx2.5. (A) RT-PCR analysis of XHAPLN3 and Nkx2.5 expression during Xenopus development. Ornithine decarboxylase (ODC) served as a control. Reverse transcriptase negative (ODC (-RT)) reactions showed absence of genomic DNA contamination. (BâK, Bâ²âKâ²) Whole-mount in situ hybridization of XHAPLN3 and Nkx2.5. Nkx2.5 expression indicates heart region. (BâE, J, K) Ventral views with anterior toward the left. (FâI) Lateral views with anterior toward the left and dorsal upwards. (Bâ²âKâ²) Transverse sections of panels BâK embryos taken at respective positions of red lines in panels BâK. (Bâ²âGâ², Jâ², Kâ²) Dorsal upwards. (Hâ², Iâ²) Dorsal toward the left. so, somite; ov, otic vesicle; ea, eye anlage; PCM, precardiac mesoderm; EC, endocardium; MC, myocardium; A, atrium; BC, bulbus cordis; V, ventricle. Scale bars in BâK and Bâ²âKâ² indicate 0.5 mm and 0.1 mm, respectively.
Fig. 3. Loss of XHAPLN3 affects cardiogenesis. (A) Schema of bilateral injection experiment. Eight-cell-stage Xenopus embryos were bilaterally microinjected with 30Â ng of XHAPLN3-MO. (BâM) Whole-mount in situ hybridization of Nkx2.5 and cardiac troponin I (cTnI). (B, C, J, K) Ventral views with anterior upwards. (D, E) Ventral views with anterior toward the left. (F, G) Lateral views with anterior toward the left and dorsal upwards. (H, I, L, M) Transverse sections of panels F, G, J, K embryos taken at respective positions of red lines. Dorsal upwards. Asterisk indicates archenteron. Scale bars in panels âBâG, J, Kâ and âH, I, L, Mâ indicate 0.5Â mm and 0.1Â mm, respectively. The number of photo-presenting phenotype per total number of injected embryos is indicated at upper right of each panel.
What follows is numbers from a calculation that someone left in the page.
<<<
Loss of fluoromethane: 6 computed examples (gas phase, electronic energies; closed-shell steps only)

(barrier; kcal/mol)
COC(F)CNS>>CF.O=CCNS  81.0 ± 0.5
CSC(F)SCN>>CF.NCSC=S  82.7 ± 0.5
CC[C@@H](Cl)[C@](C)(S)CF>>CCC(Cl)C(C)=S.CF  85.3 ± 0.6
CC/C(F)=N/C>>CCC#N.CF  88.4 ± 0.4
CN(C)OCCC(=N)CF>>CF.CN(C)OCCC#N  92.6 ± 0.7
FCC1CNCOC1>>C1=CNCOC1.CF  100.7 ± 2.1
>>>
-- end --
Fig. 4. Determining the stage of XHAPLN3-MO effect. (A) Schema of unilateral injection experiment. Eight-cell-stage Xenopus embryos were unilaterally microinjected with 15Â ng of XHAPLN3-MO. (B-D) Whole-mount in situ hybridization of Nkx2.5. Arrowhead indicates the injected side. Nkx2.5 mRNA expression was unchanged at stage 17 (B), but decreased at stages 23 and 28 (C, D). (E) Experimental summary showing that XHAPLN3-MO had an effect from the early tailbud stage.
Fig. 5. Xhas2 and Xversican affect cardiogenesis in combination with XHAPLN3. (A, B) Ventral views with anterior toward the left. (CâF) Lateral views with anterior toward the left and dorsal upwards. (Aâ²âFâ²) Transverse sections of panels AâF embryos taken at respective positions of red lines. (Aâ²âDâ²) Dorsal upwards. (Eâ², Fâ²) Dorsal toward the left. so, somite; PCM, precardiac mesoderm; EC, endocardium; MC, myocardium. Scale bars in panels AâF and Aâ²âFâ² indicate 0.5 mm and 0.1 mm, respectively.
Fig. 6. Loss of Xhas2 affects cardiogenesis. Eight-cell-stage Xenopus embryos were bilaterally microinjected with 40Â ng of Xhas2-MO. Whole-mount in situ hybridization of Nkx2.5 and cardiac troponin I (cTnI). (A, B, I, J) Ventral views with anterior upwards. (C, D) Ventral views with anterior toward the left. (E, F) Lateral views with anterior toward the left and dorsal upwards. (G, H, K, L) Transverse sections of panels E, F, I, J embryos taken at respective positions of red lines. Dorsal upwards. Asterisk indicates archenteron. Scale bars in panels âAâF, I, Jâ and âG, H, K, Lâ indicate 0.5Â mm and 0.1Â mm, respectively. The number of photo-presenting phenotype per total number of injected embryos is indicated at the upper right of each panel.
Fig. 7. XHAPLN3-MO and Xhas2-MO act synergistically. (A) Summary of the frequencies of heart malformations in synergistic experiment with XHAPLN3-MO and Xhas2-MO. (B) Summary of the crossing rescue experiments showing the effect of XHAPLN3-MO and Xhas2-MO injection on heart formation.
Fig. 8. Loss of XHAPLN3 and Xhas2 was rescued by Nkx2.5. Graph showing heart malformation frequencies in experiments using Nkx2.5 to rescue effect of XHAPLN3-MO and Xhas2-MO.
Fig. 9. Loss of XHAPLN3 and Xhas2 effect around precardiac region. Tbx5 (AâC), myocardin (DâF), GATA4 (GâI), Sox17α (JâL), Hex (MâO), Xlfli (PâR), SCL (SâU), and Xversican (VâX) mRNA expressions at stage 23. Ventral views with anterior toward the left. Scale bars indicate 0.5 mm. The number of photo-presenting phenotype per total number of injected embryos is indicated at the upper right of each panel.
Fig. 10. Loss of XHAPLN3 and Xhas2 does not induce apoptosis. XHAPLN3-MO (A) or Xhas2-MO (B) was injected into one dorsalâvegetal blastomere. Injected side and uninjected side are indicated by an arrowhead and arrow, respectively. A positive control section (C) was prepared from an adjacent section shown in panel B by treating with 1 U/μl DNaseI. Three photos were taken at the same exposure. Dorsal upwards. âNâ and asterisk indicate notochord and archenteron, respectively.
Fig. 11. XHAPLN3 maintains hyaluronan matrix around precardiac mesoderm. (A, D) Schema of unilateral injection experiment on precardiac mesoderm (A) or somite (D). Eight-cell-stage Xenopus embryos were unilaterally coinjected with 15 ng of MOs and Alexa594-dextran. The boxed area was observed in more detail as follows. (B, C, E, F) Hyaluronan was detected as green fluorescence on the uninjected side (arrow). However, the MO-injected areas were dark (arrowhead), indicating decreased hyaluronan expression. MO-injected regions of panels B, C, E, F were traced by red fluorescence, (Bâ², Câ², Eâ², Fâ², respectively). (G) Schema for measuring hyaluronan concentration. Precardiac region (red circle) was isolated and used for hyaluronan quantification. (H) Graph indicating the amount of hyaluronan per weight of precardiac region. Ten embryos in four independent experiments were used for this analysis. Means ± standard deviation of hyaluronan amounts are shown.
Supplementary Fig. 1.
Classification of cardiac defects induced by MO experiments. Throughout this manuscript, the heart phenotype (arrowhead) at stage 42 was described as follows: ânormal sizeâ constitutes both wild-type heart (A) and deformed heart of the same size as wild-type heart (B). These hearts are beating and express cardiac troponin I; âsmall sizeâ constitutes small heart compared with wild-type heart (C). These hearts are beating, expresses cardiac troponin I, and compartmentalization (atrium or ventricle formation) is not obvious;âlossâ constitutes no visible heart tissue (D), with no beating, cardiac troponin I expression, or heart structure in sections observed (See Fig. 3M).
[calculated results, not part of this page]
<<<
Isomers by computed energy, kJ/mol (gas phase, no zero-point energy; best shapes found)

isomer,energy
C=NC(CO)OC,0
COC/N=C\CO,22 ± 2
COCNC1CO1,60 ± 2

---

isomer,energy
C[C@@H]1C[C@@H](C=O)C1,0
CC1C=C(CO)C1,62 ± 1
C[C@@H]1C[C@]2(CO2)C1,88 ± 1

---

isomer,energy
C=CCOC(=O)/C=C(\C)[O-],0
CC(=O)[C@H]1C[C@@H]([O-])CC1=O,41 ± 2
C/C([O-])=C\C(=O)CC1CO1,63 ± 2
CC(=O)C/C([O-])=C/C1CO1,115 ± 2
CC(=O)C1CO[CH-]CC1=O,212 ± 2
CC(=O)CC(=O)CC1[CH-]O1,267 ± 2

---

isomer,energy
CN/C(S)=N/SC(=O)Cl,0
CNC(=S)NOC(=S)Cl,165 ± 3
CN/C(S)=N/OC(=S)Cl,178 ± 3
CN/C(=N/O)SC(=S)Cl,185 ± 3
CNC(=S)N1OC1(S)Cl,216 ± 3
C/N=C(\S)NOC(=S)Cl,219 ± 3
C[NH2+]/C([S-])=N/OC(=S)Cl,234 ± 3

---

isomer,energy
C[C@H]1SCC[C@@H]1CN,0
C[C@@H](S)[C@@H]1CCNC1,38 ± 2
C[C@H]1S[C@@H](C)[C@@H]1CN,51 ± 2
C=C[C@H](CN)[C@@H](C)S,80 ± 2

---

isomer,energy
CC/C(=C(/C)C#CN)C1CS1,0
CC/C(CC=S)=C(/C)C#CN,12 ± 3
C=C(C#CN)/C(=C/CS)CC,19 ± 3
CC[C@@]1(C(C)=C=CN)[C@H]2S[C@H]21,110 ± 3
>>>
Supplementary Fig. 2.
Verification of XHAPLN3-MO activity and specificity. (A) XHAPLN3-MO was designed to target the sequence around the translational start codon (M) of both XHAPLN3 alleles (XHAPLN3 and XHAPLN3d) at the positions indicated. XHAPLN3-MO/5mis introduces five mutations and serves as a negative control MO. XHAPLN3/5mis introduces 5 silent mutations into XHAPLN3 mRNA as indicated. Identical residues are indicated in red. (B) Western blot analysis of cMyc-tagged proteins, with actin expression as a control (upper two columns). Both alleles were targeted by XHAPLN3-MO (lanes 3, 6) and not targeted by XHAPLN3-MO/5mis (lanes 4, 7). XHAPLN3/5mis mRNA was not targeted by XHAPLN3-MO (lane 9). RT-PCR analysis of injected mRNA amounts, with ODC expression as a control (lower two columns). (C) Summary of the rescue experiments showing the effect of XHAPLN3-MO injection on heart formation. Knockdown of XHAPLN3 impaired heart formation and this effect was rescued by coexpression of 100 pg pCS2-XHAPLN3/5mis plasmid.
Supplementary Fig. 3.
Verification of Xhas2-MO activity and specificity. (A) Xhas2-MO was designed to target the sequence around the translational start codon (M) of both Xhas2 alleles (Xhas2 and Xhas2d) at the positions indicated. Xhas2/5mis introduces 5 silent mutations into Xhas2 mRNA as indicated. Identical residues are indicated in red. (B) Western blot analysis of cMyc-tagged proteins, with actin expression as a control(upper two columns). Xhas2 mRNA was targeted by Xhas2-MO (lane 3). Xhas2/5mis mRNA was not targeted by Xhas2-MO (lane 5). RT-PCR analysis of injected mRNA amounts, with ODC as a control (lower two columns). (C) Summary of the rescue experiments showing the effect of Xhas2-MO injection. Knockdown of Xhas2 impaired heart formation and the effect was rescued by coexpression of 100 pg pCS2-Xhas2/5mis plasmid.